Scientists Achieve Breakthrough That Could Revolutionize Electric Vehicles With Just One Replacement

By: Lauren Fokas | Published: Jul 27, 2024

It’s become glaringly obvious that humans are directly causing climate change and if changes aren’t made in the very near future, the world as we know it could be gone in just a few generations.

In response to this reality, new renewable and sustainable energy options have been designed and built, including solar panels, wind turbines, and fully electric vehicles (EVs). However, people have complaints about these environmentally friendly options, especially EVs. But now, scientists say that with one simple change, they can solve every one of those complaints.

The Pros of EVs

Electric vehicles undoubtedly offer several benefits: drivers don’t have to spend money on gas, they require less maintenance, and many say they even perform better than gas-powered cars.

A photograph of factories and vehicle traffic producing pollution

Source: Freepik

But realistically, the most exciting feature of EVs is that they will help save the planet from climate change. EVs are completely sustainable because they don’t release greenhouse gases into the air. If the more than 1.47 billion cars on the Earth were transitioned from gas to electric, it could make a drastic difference.

The Cons of EVs

However, there are definitely downsides to EVs. Some argue that EVs are actually much more expensive than their gas-powered counterparts. While they technically require less maintenance, any work that does need to be done is exceptionally costly.

One hand takes cash from another set of hands

Source: Freepik

Additionally, many people complain EVs aren’t practical because there aren’t enough charging stations, they take too long to charge, and actually aren’t as environmentally friendly as they were told.

There Aren’t Nearly Enough EV Charging Stations

One of the most prominent complaints about EVs is their practicality, or lack thereof. Currently, there are only 188,600 EV charging pumps across the entire United States. However, experts argue that for the US to fully transition to EVs, there will need to be a whopping 28 million charging ports.

An EV charging at a public charging port

Source: Freepik

Also, many EV drivers have complained about the time it takes to charge their cars. While some can fully charge in 30 minutes, others take hours, so for those who don’t have a charging port at home, that means spending hours waiting at a public station.

EVs Aren’t as Environmentally Friendly as We Thought

As well as being expensive to upkeep, the lack of charging ports, and the time it takes to charge, one of the other major concerns with EVs is that they are not nearly as good for the environment as we were told.

A photograph of a giant lithium mine showing a truck driving up the road

Source: iStock

While the lack of greenhouse gas emissions is certainly a positive, it takes an excessive amount of lithium to build the batteries. And many reports state that lithium mining has severe environmental impacts.

Scientists Found a Way to Solve All EV Problems

The vast majority of people understand that EVs could help save the planet from its imminent destruction, but it’s challenging to convince billions of people to transition to a car with so many downsides.

A digital illustration of robots building EV batteries

Source: iStock

So, with these problems in mind, scientists around the world have been working to improve the construction of EVs. One group of researchers believe they’ve found the answer: Iron.


An Iron EV Battery Is Simple and Effective

Several scientists, including Oregon State University chemistry professor, Xiulei “David” Ji, have been working on the idea of replacing part of the EV battery with iron for years. And in May 2024, the team finally released their findings.

A photograph of one of the new iron EV batteries

Source: Reddit

They successfully built an iron cathode, or the part of the battery where reduction occurs, that will literally change EVs forever.


Benefits of Iron EV Batteries

There are several upsides to the new iron cathodes for manufacturers, drivers, and the planet. First, they have been designed to fit seamlessly into the existing EV designs, so manufacturers don’t have to make any changes except fitting their batteries with iron cathodes instead of the existing lithium ones.

The piece is interrupted here by calculated results:
+++
Calculated barriers (electronic energies, gas phase; closed-shell steps only; from a machine-learned potential)

# C=C1CNC2=C(N)C1(C)C2
- C=C1C[NH+]2[C-]3CC1(C)C32N: Ea = 115 ± 3 kJ/mol
- C=C(C)C1(C)CC(=N)C1=N: Ea = 210 ± 9 kJ/mol

* * *

# CCC1(N=N)CCC1=O
- CCC1=C(O)CC1.N#N: Ea = 60 ± 3 kJ/mol
- CC/C(CC=C=O)=N/N: Ea = 174 ± 3 kJ/mol
- CCC1=NNC(=O)CC1: Ea = 180 ± 3 kJ/mol
- CCC1=NNCCC1=O: Ea = 212 ± 9 kJ/mol
- C=C(CC)N=N.C=C=O: Ea = 214 ± 3 kJ/mol

* * *

# CC#CC(=C=O)C(C)OC
- C=COC.CC=C=C=C=O: Ea = 253 ± 2 kJ/mol
- CC=C=C1C(=O)CC1OC: Ea = 286 ± 9 kJ/mol
- C=C=C=C(C=O)C(C)OC: Ea = 333 ± 2 kJ/mol
- CC(C)=C=C=C=O.CC=O: Ea = 380 ± 2 kJ/mol

* * *

# CCOC(C)(Cl)CCO
- CCO/C(C)=C\CO.Cl: Ea = 133 ± 3 kJ/mol
- C=C(CCO)OCC.Cl: Ea = 147 ± 3 kJ/mol
- C=C.CC(O)(Cl)CCO: Ea = 272 ± 3 kJ/mol
- C=CC(C)(Cl)OCC.O: Ea = 305 ± 3 kJ/mol
- C=C(Cl)CCO.CCO: Ea = 318 ± 3 kJ/mol
- C=O.CCOC(C)(C)Cl: Ea = 397 ± 3 kJ/mol
- C=C(Cl)OCC.CCO: Ea = 503 ± 9 kJ/mol
- CCOC(Cl)CCCO: Ea = 577 ± 9 kJ/mol

* * *

# CC[C@H]1[C@@H]2CC[C@@]1(N)O2
- CC/C=C(\N)CCC=O: Ea = 122 ± 3 kJ/mol
- CC[C@@H]1C(N)=CC[C@@H]1O: Ea = 152 ± 3 kJ/mol
- CC/C=C/CCC(N)=O: Ea = 189 ± 3 kJ/mol
- CC[C@H]1C=CC[C@@]1(N)O: Ea = 296 ± 3 kJ/mol
- CCCC1CCC(=N)O1: Ea = 347 ± 3 kJ/mol
- CC[C@@H]1OC(=N)[C@H]1CC: Ea = 383 ± 3 kJ/mol

* * *

# C[SiH2][C@H](F)[C@@](F)(CN)C(F)=S
- C[SiH2][C@H](F)[C@@]1(F)CNC1=S.F: Ea = 157 ± 3 kJ/mol
- C=N.C[SiH2]C(F)/C(F)=C(\F)S: Ea = 171 ± 3 kJ/mol
- C[Si@H](F)[C@H](F)[C@](F)(C=S)CN: Ea = 180 ± 3 kJ/mol
- C[Si@H]1NC[C@@](F)(C(F)=S)[C@H]1F.[H][H]: Ea = 200 ± 3 kJ/mol
- C[Si@@H](F)C[C@@](F)(CN)C(F)=S: Ea = 211 ± 3 kJ/mol
- C[SiH2]/C(F)=C(\CN)C(F)=S.F: Ea = 266 ± 3 kJ/mol
- C/[SiH]=C/F.NC/C(F)=C(\F)S: Ea = 284 ± 3 kJ/mol

-----

[1,3] hydrogen shift: 15 computed examples (electronic energies, gas phase; closed-shell steps only; ±0.7 kcal/mol)

(barrier, reaction energy; kcal/mol)
COCC(CN)OC(C)=O | COC[C-](C[NH3+])OC(C)=O | 63 | 54
CC(=O)OC(O)C[N+](=O)[O-] | CC(=O)OC(O)/C=[N+](\[O-])O | 63 | 10
CCN(C)C(S)C(=O)S | CC[NH+](C)C([S-])C(=O)S | 26 | 6
CCC(OC(C)=O)[Si](C)(C)C | C=C(O)OC(CC)[Si](C)(C)C | 73 | 29
CC(=[OH+])c1ccc(F)cc1 | C=C([OH2+])c1ccc(F)cc1 | 74 | 39
NC(N)(S)OCCl | NC([NH3+])([S-])OCCl | 28 | 11
C#CCC([SiH2]C#N)C(C)=O | C#CC/C([SiH2]C#N)=C(\C)O | 60 | 10
N=C(Cl)CCl | N/C(Cl)=C/Cl | 89 | 8
COC(CC(=O)O)OC(C)=O | COC(C=C(O)O)OC(C)=O | 75 | 24
CC(=O)OC(C[N+](=O)[O-])C(F)F | CC(=O)OC(/C=[N+](\[O-])O)C(F)F | 67 | 14
C=COC#CC(=S)N=C(O)O | C=COC#CC(=S)NC(=O)O | 29 | -13
COC(=O)CC=[OH+] | C/[O+]=C(O)/C=C/O | 40 | -9
CC(=O)OC(C=O)CN | C=C(O)OC(C=O)CN | 78 | 28
CN=C=C(C)C(C)=N | C=C(/C=N/C)C(C)=N | 72 | -3
CC(=O)OC(CBr)C(F)(F)F | C=C(O)OC(CBr)C(F)(F)F | 78 | 28

-----

Calculated barriers (gas phase, electronic energies)

product, barrier (kJ/mol)

**CC(=O)OC(C=O)CN**
CC(=O)O[C@@H]1CN[C@@H]1O	214 ± 3
CC(=O)O.N/C=C/C=O	232 ± 3  (loss of acetic acid)
C=C1O[C@@H](CN)[C@@H](O)O1	243 ± 3
CC(=O)O.N/C=C\C=O	245 ± 3  (loss of acetic acid)
C[C@@H]1OC(=O)[C@@H](CN)O1	281 ± 3
CC(=O)O/C(=C/O)CN	298 ± 3  ([1,3] hydrogen shift)
CC(=O)O.NCC=C=O	305 ± 3  (loss of acetic acid)
C=C(O)OC(C=O)CN	327 ± 3  ([1,3] hydrogen shift)
CC(=O)O.NCC1[C]O1	328 ± 3  (loss of acetic acid)

---

**CC(=O)OC(N)CP(C)C**
CC(=O)O.CP(C)CC=N	95 ± 3  (loss of acetic acid)
CC(=O)O.CP(C)/C=C/N	148 ± 3  (loss of acetic acid)
CC=O.CP(C)CC(N)=O	273 ± 3  (loss of acetaldehyde)
CC(=O)CP(C)C.NC=O	325 ± 3
C=C=O.CP(C)CC(N)O	350 ± 3  (loss of ketene)

---

**C=C1NC1CF**
N=C1CC1CF	161 ± 9  ([1,3] shift of a group)
+++

A close-up photograph of a piece of iron on a palm

Source: Wikipedia

Iron cathodes will also minimize the amount of time an EV needs to charge, which will allow for less charging ports and decreased wait times, making the vehicles more practical. Plus, because iron is cheaper than lithium, the cost of EVs and replacement batteries could significantly decrease.


Iron Is the Fourth Most Plentiful Material on the Planet

Finally, as iron mining is far more environmentally friendly than lithium mining, this solution actually makes EVs more sustainable.

A view of the inside of a partially flooded adit of the Sharkham Point Iron Mine near the town of Brixham, Devon

Source: Wikipedia

Iron is the fourth most common element on Earth, and as Professor Ji explained, “We will not run out of iron till the sun turns into a red giant.”


Transitioning to EVs Could Reduce Carbon Emissions by More Than 28%

Many experts believe these iron cathodes could enable billions of people around the world to feel infinitely more confident transitioning to an EV from a gas-powered car.

A photograph of several electric cars driving on a highway with graphics showing their battery life

What follows is numbers from a calculation that someone left in the piece.
____________
Isomers by computed energy, kcal/mol (gas phase, no zero-point energy; best shapes found; machine-learned potential, ±0.6 kcal/mol)

isomer,energy
CC(=[OH+])CCl,0
CCC(=[OH+])Cl,4
C[C+](Cl)CO,26
C=C([OH2+])CCl,26
C/C([OH2+])=C\Cl,30

---

isomer,energy
C=C(C)C(C)([SiH2]Cl)B(C)O,0
CB1OC[C@@H](C)[C@@](C)(Cl)[SiH2]1,39
CB1OC[C@@H](C)[C@](C)(Cl)[SiH2]1,39
C=C(C)C(C)(Cl)[SiH2]B(C)O,43

---

isomer,energy
C/C(O)=C/C(N)=O,0
CC(O)=C=C(N)O,50
CC([O-])=C=C([NH3+])O,79

---

isomer,energy
CO[C@@](C)(C(=N)F)[C@@H](O)C=O,0
CO[C@@]1(C)C(F)=NOC[C@@H]1O,35
COC(C)/C(F)=N\OCC=O,47
CO/N=C(/F)C(C)(C=O)OC,48
____________
Back to the piece.

Source: Shutterstock

The Environmental Protection Agency (EPA) reports that transportation accounts for 28% of the US’ greenhouse gas emissions; so by phasing out gas or diesel-powered vehicles in favor of EVs, Americans could play a big role in the fight against climate change.


The Iron Cathode Isn’t Ready Just Yet

The invention of the iron cathode is certainly big news, but it’s not quite ready for production yet. Hopefully, it will be in the next few years and EV companies all over the world will quickly adapt to the new technology.

A couple celebrates after purchasing a new car

Source: Freepik

More and more people are purchasing EVs to protect the planet from climate change, but with this new development, it’s likely that even those who haven’t made the switch due to the various downsides will be convinced.


Scientists Will Continue to Look for Innovative Ways to Save the Planet

This story is just one example of how scientists around the world are working tirelessly to improve sustainable technology to save the planet from climate change.

An engineer working on green energy development projects

Source: Freepik

Fortunately, it seems they will not stop until they have developed the most sustainable, environmentally friendly, and practical cars, wind turbines, and solar panels the world has ever seen. These scientists, as well as the people who purchase their products could literally save the world.
